Issue - decisions

[a data listing, not part of this piece]
~~~
Easiest reactions found, calculated (gas phase, electronic energies; reactants and products apart; closed-shell steps only; ±0.8 kcal/mol)

**CC1CSCN1.CO/C=C/F**

| product | barrier (kcal/mol) | reaction energy (kcal/mol) |
|---|---|---|
| CO[C@@H](CF)[C@@]1(C)CSCN1 | 94 | -27 |
| CO.C[C@@H]1CS[C@@H](/C=C/F)N1 | 97 | -10 |

* * *

Computed reactant, transition state and product (gas phase, electronic energies; ±0.5 kcal/mol)

CCC1(N=N)CC1 → CCC1=NNCC1 ([1,3] shift of a group)

Reactant (Å):
C 0.58 1.46 1.35
C 0.20 1.28 -0.11
C -0.15 -0.13 -0.51
N -0.56 -0.16 -1.91
N -0.92 -1.28 -2.32
C -0.80 -1.11 0.42
C 0.61 -1.33 -0.01
H 0.85 2.50 1.54
H 1.44 0.85 1.64
H -0.24 1.22 2.02
H 1.02 1.61 -0.74
H -0.65 1.91 -0.34
H -1.17 -1.15 -3.31
H -1.55 -1.75 -0.02
H -0.99 -0.79 1.44
H 1.41 -1.16 0.71
H 0.79 -2.11 -0.74

Transition state (Å), 39.1 kcal/mol above it:
C 0.22 1.63 1.21
C 0.53 1.40 -0.27
C 0.07 0.06 -0.74
N -0.87 -0.04 -1.63
N -1.65 -1.06 -1.73
C -0.33 -1.83 0.60
C 0.73 -1.21 -0.19
H 0.58 2.61 1.53
H 0.69 0.88 1.84
H -0.86 1.59 1.39
H 1.61 1.48 -0.42
H 0.06 2.17 -0.87
H -1.93 -1.12 -2.71
H -0.92 -2.63 0.21
H -0.67 -1.32 1.50
H 1.59 -0.89 0.40
H 1.06 -1.84 -1.02

Product (Å), at -28.4 kcal/mol:
C 0.96 2.01 0.81
C 0.67 1.39 -0.56
C -0.16 0.16 -0.45
N -1.35 0.08 -0.92
N -1.91 -1.16 -0.55
C -0.79 -2.07 -0.25
C 0.24 -1.09 0.30
H 1.59 2.89 0.71
H 1.49 1.30 1.45
H 0.04 2.30 1.31
H 1.61 1.14 -1.05
H 0.14 2.10 -1.19
H -2.51 -1.47 -1.29
H -0.41 -2.54 -1.16
H -1.09 -2.84 0.45
H 0.11 -0.94 1.38
H 1.27 -1.39 0.12

Bond lengths, start to saddle to product (Å; atoms in order): C3–C6 1.50, 2.35, 2.32; N5–C6 2.75, 2.79, 1.47


N=C/C(F)=C1\CS1 → CC(=S)C(F)=C=N

Reactant (Å):
N -2.59 -0.46 0.02
C -1.37 -0.13 0.22
C -0.32 -0.53 -0.70
F -0.69 -1.27 -1.75
C 0.95 -0.20 -0.53
C 1.89 0.51 0.33
S 2.53 -0.35 -1.18
H -3.18 -0.08 0.77
H -1.02 0.47 1.06
H 1.92 1.59 0.28
H 2.18 0.05 1.27

Transition state (Å), 47.0 kcal/mol above it:
N 1.41 1.89 -0.49
C 0.69 0.89 -0.34
C 0.32 -0.27 -1.06
F 0.77 -0.50 -2.28
C -0.53 -1.06 -0.35
C -0.81 -0.49 0.96
S -1.38 -2.49 -0.47
H 1.50 2.59 0.22
H 0.01 0.64 0.75
H -1.79 -0.05 1.12
H -0.36 -0.96 1.83

Product (Å), at 0.6 kcal/mol:
N 1.69 1.83 -0.30
C 1.02 0.89 -0.69
C 0.41 -0.24 -1.04
F 0.69 -0.72 -2.26
C -0.55 -0.94 -0.22
C -0.81 -0.37 1.15
S -1.28 -2.29 -0.76
H 1.33 2.76 -0.48
H -0.27 0.56 1.33
H -1.88 -0.18 1.26
H -0.52 -1.10 1.90

Changing bonds at start, saddle and product (Å; atoms numbered as listed): C2–H9 1.09, 1.31, 2.42; C6–S7 1.85, 2.53, 2.75; C6–H9 3.00, 1.41, 1.09
~~~

Older and Disabled Persons Task and Finish Panel - Final Report

18/06/2007 - Older and Disabled Persons Task and Finish Panel - Final Report

(1)        That the report and recommendations of the Services for Older People and Disabled People Task and Finish Panel be endorsed;


(2)        That grant aid support to help develop the Older People’s Advisory Group as an independent and self financing organisation be identified by the Community Wellbeing Portfolio Holder in order to:


(a)            support and encourage the valuable contribution made by older people to our society; and


(b)            encourage older people to support each other;


(3)        That the Older People’s Advisory Group be used by the Council as part of its ongoing consultation strategy;


(4)        That the following comments of the Leisure and Young People Portfolio Holder be noted:


(a)        The 50+ New Horizons initiative from Leisure Services provides a wide range of healthy living and social activities, which helps meets the needs of the growing number of older people;


(b)        Home Life is the latest targeted Elderly Person Arts project provided by Leisure Services;


(c)        The provision of the Seated Exercise programme should continue with the support of external funding;


(5)        That, in order to maintain the value of the money on an on-going basis, a means by which the DDF grant to the Handyperson Scheme can become part of the CSB budget be identified by the Finance, Performance Management and Corporate Support Services Portfolio Holder;


(6)        That the availability of the Handyperson Scheme be advertised more widely through The Forester;


(7)        That the changes to the Concessionary Fare Scheme proposed by the Government be kept under review in order to monitor:


(a)        any financial implications for the Council; and


(b)            whether in the light of the changes proposed, the separate scheme with Transport for London would still be necessary;


(8)        That the Council sponsored Day Clubs for the more housebound older people provided in association with Housing Services be kept under review in the light of:


(a)            difficulties in recruiting volunteers to help run them;


(b)            difficulties in providing transport to and from the Clubs; and


(c)        falling attendances; and


(9)        That work being undertaken to address equality issues within the Council’s Services provisions be brought to a conclusion and a Disability Equality Scheme be published without further delay.